Monday, May 07, 2007

Most states don't run homeland security money through Governor


The Texas House of Representatives will consider the Governor's homeland security bill HB 13 again today, and a key issue facing the body will be amendments to remove policing and intelligence gathering powers from the Governor's office and place them in the Texas Department of Public Safety. (See Grits' coverage of last week's floor debate.)

HB 13's sponsor David Swinford claimed having the Governor oversee these funds was required by federal statute, but as I reported over the weekend, that's not true. It turns out grant money would be given directly to counties from the US Attorney General and would not pass through the Governor at all!

Indeed, Rep. Rick Noriega's office compiled an analysis of where these functions have been placed in all 50 states that staff will distribute to House members. Bottom line, here's an overview of where various states have placed homeland security powers:
Governor: 12
Department of Public Safety: 15
Adjutant General: 5
Independent Agency: 11
Other: 6
So other states don't have HB 13's structure, and there is no federal statute or even pending legislation in Congress that would require such funds to pass through the Governor's office. Given Chairman Swinford's misreading of the proposed federal law and his misunderstanding with Congressman Culberson (who did not draft his federal legislation to mirror Swinford's bill), I hope he backs off these unnecessary and increasingly inexplicable demands.

UPDATE: Meanwhile, at Quorum Report's Daily Buzz, thanks to Harvey Kronberg for the shout out regarding Sunday's Grits post on HB 13 and federal funding. Here's what Harvey took from it:


Recently drafted congressional bill (HR 4437) includes no requirement that funding go through governor's office.

Next comes simulation data. The article continues afterwards.
+++
Calculated reactions, lowest barriers found (gas phase, no zero-point energy; relative to separate molecules; products apart, ions in contact)

C=CC1(OC(F)=C=O)CCC1
  O=C(F)C(=O)CC=C1CCC1   reaction energy -50.2 ± 0.8 kcal/mol, barrier 13.1 ± 0.8 kcal/mol  ([3,3] sigmatropic shift)

CC(C)(C)C(Cl)C#[O+]
  CC(C)(C)[CH+]Cl.[C-]#[O+]   reaction energy 15.1 ± 0.6 kcal/mol, barrier 17.2 ± 0.6 kcal/mol  (dissociation)
  C[C+](C)C(C)C(=O)Cl   reaction energy 3.3 ± 0.6 kcal/mol, barrier 24.1 ± 0.6 kcal/mol
  CC(C)(C)C1=[O+]C1Cl   reaction energy 28.6 ± 0.6 kcal/mol, barrier 44.5 ± 0.6 kcal/mol
  C.CC(C)=C(Cl)C#[O+]   reaction energy 8.4 ± 0.6 kcal/mol, barrier 63.6 ± 0.6 kcal/mol  (loss of methane)

C=C=CC(=S)Br.OC/N=C/Cl
  C=C(/C=C(/[S-])Br)/[N+](=C\Cl)CO   reaction energy -2.7 ± 0.8 kcal/mol, barrier 17.4 ± 0.8 kcal/mol  (addition)
  C=C/C=C(\S)Br.O=C/N=C/Cl   reaction energy -19.4 ± 0.8 kcal/mol, barrier 22.1 ± 0.8 kcal/mol
  C=C=C=C(Br)SC(Cl)NCO   reaction energy -2.5 ± 0.8 kcal/mol, barrier 29.4 ± 0.8 kcal/mol  (addition)
  C=C=CC(S)(Br)OC/N=C/Cl   reaction energy -9.7 ± 0.8 kcal/mol, barrier 32.9 ± 0.8 kcal/mol  (addition)

OB1NCC1Br
  C=[NH+]/[B-](O)=C/Br   reaction energy 38.6 ± 0.5 kcal/mol, barrier 48.8 ± 0.4 kcal/mol  (ring opening)
  C=CBr.N=BO   reaction energy 35.4 ± 0.4 kcal/mol, barrier 53.2 ± 0.4 kcal/mol  (retro-[2+2] cycloaddition)
  O[B-]1(Br)C2C[NH+]21   reaction energy 17.4 ± 0.5 kcal/mol, barrier 57.3 ± 0.4 kcal/mol
  OB(Br)C1CN1   reaction energy 6.2 ± 0.4 kcal/mol, barrier 57.3 ± 0.5 kcal/mol
  NCC(Br)B=O   reaction energy 11.3 ± 0.4 kcal/mol, barrier 59.2 ± 0.4 kcal/mol
  O=BNCCBr   reaction energy -4.9 ± 0.4 kcal/mol, barrier 60.2 ± 0.4 kcal/mol
  O[B-]1(Br)CC=[NH+]1   reaction energy -2.9 ± 0.5 kcal/mol, barrier 60.9 ± 0.4 kcal/mol
  OB1NC1CBr   reaction energy 23.5 ± 0.4 kcal/mol, barrier 70.6 ± 0.5 kcal/mol
  O/B=N/CCBr   reaction energy 14.0 ± 0.4 kcal/mol, barrier 95.0 ± 0.4 kcal/mol

OC1=CCN1C(=S)Cl
  O=C=CC/N=C(/S)Cl   reaction energy -2.1 ± 0.6 kcal/mol, barrier 15.8 ± 0.6 kcal/mol
  C=C/C(O)=N/C(=S)Cl   reaction energy -17.2 ± 0.6 kcal/mol, barrier 29.7 ± 0.6 kcal/mol  (ring opening)
  O/C(=C/CCl)N=C=S   reaction energy -18.0 ± 0.6 kcal/mol, barrier 68.0 ± 0.7 kcal/mol
  O=C1C=CN1C(S)Cl   reaction energy 7.8 ± 0.6 kcal/mol, barrier 69.1 ± 0.6 kcal/mol

COC(Br)CN=S
  COC1CN1SBr   reaction energy 1.3 ± 2.1 kcal/mol, barrier 27.6 ± 2.1 kcal/mol
  Br.CO/C=C\N=S   reaction energy 12.8 ± 2.1 kcal/mol, barrier 38.4 ± 2.1 kcal/mol  (loss of hydrogen bromide)
  C/[O+]=C(\Br)CN[S-]   reaction energy 17.9 ± 2.1 kcal/mol, barrier 46.7 ± 2.1 kcal/mol  ([1,3] hydrogen shift)
  COC(CBr)N=S   reaction energy 1.7 ± 2.1 kcal/mol, barrier 47.6 ± 2.1 kcal/mol
  COC(Br)/C=[NH+]/[S-]   reaction energy -10.9 ± 2.1 kcal/mol, barrier 49.8 ± 2.1 kcal/mol  ([1,2] hydrogen shift)
  COC(Br)/C=N\S   reaction energy -15.4 ± 2.1 kcal/mol, barrier 56.6 ± 2.1 kcal/mol  ([1,3] hydrogen shift)
  COCC(Br)N=S   reaction energy 5.0 ± 2.1 kcal/mol, barrier 69.7 ± 2.1 kcal/mol

F/C(Cl)=C1\SN2SN12.NC1=CON1CCl
  N[C@@]12SN3N=C(S3)[C@@](F)(Cl)[C@@H]1ON2CCl   reaction energy -39.8 ± 1.1 kcal/mol, barrier 20.8 ± 1.1 kcal/mol

CC(=S)C1=C(CO)C1
  C/C(S)=C1\C\C1=C/O   reaction energy -5.1 ± 0.6 kcal/mol, barrier 28.0 ± 0.6 kcal/mol  ([1,5] hydrogen shift)
  C/C(S)=C1C=C/1CO   reaction energy 10.8 ± 0.6 kcal/mol, barrier 51.0 ± 0.6 kcal/mol  ([1,5] hydrogen shift)
  CC(=S)/C(C)=C1\CO1   reaction energy -15.9 ± 0.6 kcal/mol, barrier 63.9 ± 0.6 kcal/mol

-----
+++
-- end --

One of the biggest issues standing in the way of passage of HB13 is whether or not the Governor's Office should control operations and dollars rather than a non-political law enforcement agency such as DPS.

Durng the intense debate on HB13last Thursday, Chairman Swinford referred to federal funding commitments that must be routed through the Governor's office. From the front mike, he told Jessica Farrar (D-Houston) he would not give up the millions of dollars in federal funds promised by Congressman John Culberson (R-Houston) who sits on the Appropriations Homeland Security subcommittee in D.C. He added that he could not control federal requirements for the distribtution of funds.

Over the weekend, Scott Henson at Grits for Breakfast pointed out that the federal legislation had just been drafted and included no requirement of gubernatorial control. Henson also questioned what stroke Culberson had to make such commitments now that he is a member of the minority party.

You can read the entire post here.
NUTHER UPDATE: At the Texas Observer blog, Jake Bernstein has more on this with a title I'm kicking myself for not having come up with myself: Don't Cry For Me, David Swinford. The House is late getting back from lunch as I update this (and they STILL, God help us, haven't finished the no-smoking bill), but sometime this afternoon perhaps we'll hear them hum a few bars.

~~~
Isomers, calculated energies in kcal/mol (gas phase, electronic energies; best shapes found; machine-learned potential, ±0.6 kcal/mol)

isomer,energy
C/C=C(\S)C(=S)SCCl,0.0
C[C@H]1C(=S)[C@]1(S)SCCl,25.5
CC1C(=S)C1([S-])[SH+]CCl,67.8

isomer,energy
C/N=C1\CC(C)C1(C)C,0.0
C=CC(C)(C)/C(C)=N/C,1.0
C=N[C@]1(C)[C@H](C)C1(C)C,8.1
~~~
-- end --

1 comment:

  1. The amount of waste in this program is staggering. Agencies in the major cities/counties in Texas have received all manner of equipment. Some of it essential, much of it ego-trippers for emergency management staffers and all of it expensive and drowning in procurement red tape. So, lots of toys and not much in the way of actual exercises for local front-line police and firefighters.
